‘Ghost Shops’ – is the problem oversupply or a lack of imagination ?
ABC news has reported that ghost shops haunt new apartment blocks as a 'perfect storm' hits suburban retailers.
The default development solution in Melbourne is to create poorly designed small ‘retail spaces’ at the ground level of every apartment building. This is bound to result in many failed storefronts, especially those that are are in the wrong places to ever succeed.
It’s hard to be surprised really.
Yet the ABC description of there being a ‘oversupply of retail space’ is only a partial explanation of what is really going in.
First, there is the question of location. Is the location one that has the right fundamental characteristics to support retail uses ? If not then the ground floorpsace should be designed to support alternative commercial or other uses.
Second, were the rental returns assumed in the original development feasibility realistically set from the outset? If the original development feasibility assumed a ‘high street’ retail rent in a location that was never going to support that return then it is hardly surprising that this issue arises. As the ABC article suggests there may also be issues with developers being locked in to (or being reluctant to lower) unrealistically high rental expectations. I expect that almost every commercial space in an activity centre context could be occupied if the rents were affordable enough.
Third, there is the question of design. Are the spaces functionally designed to support retail or other uses ? Simply building and subdividing ground floor spaces into a series of small retail spaces with glazed facades locks the developer into a very narrow range of tenant options. It’s a high risk strategy in many instances.
Lastly there is the question of really knowing the local market and curating the design, presentation and management of the spaces to match local demands. Too often a developer will just construct a series of storefronts at the ground floor (because it satisfies Council’s requirements for active frontages) and then hope that someone will take them up at the asking price.
Echelon Planning operates a cowork space in Brunswick just around the corner from the large apartment complex featured in this ABC article. The complex is on a busy road, 50m from a train station and from Sydney road and it is right next door to a supermarket. It is opposite a café and a soon to be redeveloped large pub and live music venue.
The problem with the commercial space in this building is not its location, but rather its design and presentation.
(a data listing from elsewhere)
=====
Calculated reaction path (gas phase, electronic energies; ±3 kJ/mol)

CCCCN(C)C(Br)SO → CCCCN(C)C(=S)Br.O (loss of water)

Start (Å)
C -2.755 0.946 1.194
C -1.300 0.583 0.938
C -0.779 1.155 -0.373
C 0.686 0.831 -0.626
N 0.929 -0.606 -0.722
C 0.550 -1.171 -2.006
C 2.122 -1.093 -0.220
Br 3.822 -0.279 -1.073
S 2.493 -0.727 1.490
O 1.239 -1.513 2.239
H -2.883 2.028 1.235
H -3.394 0.567 0.396
H -3.112 0.529 2.134
H -0.680 0.959 1.759
H -1.189 -0.504 0.916
H -0.884 2.243 -0.366
H -1.398 0.795 -1.197
H 1.039 1.318 -1.542
H 1.289 1.213 0.197
H -0.497 -0.952 -2.204
H 1.160 -0.761 -2.818
H 0.674 -2.252 -1.980
H 2.241 -2.146 -0.449
H 0.471 -0.933 2.208

Saddle point (Å), 267 kJ/mol above the start
C -2.862 1.473 0.905
C -1.408 1.030 0.835
C -0.756 1.384 -0.493
C 0.693 0.931 -0.579
N 0.824 -0.528 -0.509
C 0.493 -1.181 -1.767
C 2.010 -1.001 0.061
Br 3.658 -0.655 -1.033
S 2.256 -0.970 1.736
O 2.107 -2.908 1.603
H -2.950 2.551 0.770
H -3.452 0.993 0.124
H -3.310 1.219 1.864
H -0.840 1.495 1.644
H -1.336 -0.048 0.990
H -0.780 2.467 -0.640
H -1.337 0.954 -1.315
H 1.165 1.304 -1.497
H 1.247 1.349 0.262
H -0.513 -0.898 -2.066
H 1.193 -0.903 -2.563
H 0.527 -2.260 -1.636
H 1.992 -2.421 0.503
H 1.226 -3.147 1.930

Product (Å), -55 kJ/mol from the start
C -2.891 0.102 0.780
C -1.389 0.327 0.708
C -1.026 1.351 -0.359
C 0.471 1.587 -0.502
N 1.182 0.388 -0.961
C 1.002 0.048 -2.371
C 1.953 -0.302 -0.123
Br 2.824 -1.806 -0.948
S 2.231 -0.011 1.470
O 1.988 -3.381 2.222
H -3.415 1.031 1.007
H -3.276 -0.269 -0.170
H -3.148 -0.624 1.550
H -1.010 0.665 1.674
H -0.883 -0.618 0.498
H -1.486 2.313 -0.118
H -1.448 1.042 -1.320
H 0.666 2.370 -1.237
H 0.907 1.883 0.447
H 0.273 0.736 -2.784
H 1.940 0.147 -2.914
H 0.637 -0.969 -2.483
H 2.215 -2.469 2.006
H 1.524 -3.312 3.056

Bond lengths, start to saddle to product (Å; atoms in order): C7–H23 1.08, 1.49, 3.05; S9–O10 1.66, 1.95, 3.46; O10–H23 2.94, 1.21, 0.96
=====
For the past two years we have looked at it and wondered how different the outcome might be if the developer had taken a different approach.
Two thirds of the retail spaces are physically separated from the adjoining carpark and supermarket. You literally cannot walk directly between them to the supermarket entry because there is a level separation and continuous fence separating the two sites.
Unrelated to the text above, calculated results:
Calculated relative energies of isomers, kcal/mol (electronic energies, gas phase; best shapes found; ±0.7 kcal/mol)

CCC#CC(OC)C(=O)S < CCC#CC(OC)C(O)=S < CCC1=C=C(OC)C(S)O1
0, 3, 24

---

C=C1C(F)=NC(C)/C1=C(\O)F < C/C=N/C(F)CC#CC(=O)F < C/C=N/C(C)(F)C#CC(=O)F < C/C=N/C1(F)C/C1=C/C(=O)F < C/C=N/C1(F)CC1=C=C(O)F < C/C=[NH+]/C1(F)CC1=C=C([O-])F
0, 20, 22, 23, 65, 82

---

COC1CC=C(C)B1C < C[OH+][B-]1(C)C=CC=C1C < C/[O+]=C1/CCC(C)=[B-]1C < C[BH-]1C(C)=CC=C[O+]1C
0, 8, 10, 14

---

CNC(S)N(C)[SiH2]NC=O < CNC(SC=O)N(C)[SiH2]N < CN[C@@H]1S[C@H](O)N[SiH2]N1C < CNC(S)N(C)[SiH2]/N=C\O
0, 6, 12, 16


Computed reactions and their energies (gas phase, no zero-point energy; relative to separate molecules; products apart, ions in contact; closed-shell steps only; ±3 kJ/mol)

Start: C=CC=C=C=N.CCC1=CSS1

| product | reaction energy (kJ/mol) |
|---|---|
| C/C=C1\SS[C@@H]1[C@H](C)C=C=C=N | -82 |

Start: CC(O)N(C=S)C(CN)CN

| product | reaction energy (kJ/mol) |
|---|---|
| C.NCC(CN)N(C=O)C=S | 35 |
| CC(O)/N=C\[S-].NCC1C[NH2+]1 | 188 |
| C=CN(C=S)C(CN)CN.O | 96 |
| CCO.NCC(CN)N=C=S | 68 |

Start: C[C@@H]1[C@@H](C)C1(C)C(C)(C)Cl

| product | reaction energy (kJ/mol) |
|---|---|
| C/C=C(\C)C(C)C(C)(C)Cl | -39 |
| C=CC(C)(CC)C(C)(C)Cl | -21 |

Start: C=C(N)N1CP1.C=NC(=C)CN

| product | reaction energy (kJ/mol) |
|---|---|
| NCC1=NCCC(N)(N2CP2)C1 | -187 |
| C=NC(C)(CN)CC(=N)N1CP1 | -113 |


Isomers, calculated energies in kcal/mol (gas phase, no zero-point energy; best shapes found; machine-learned potential, ±0.6 kcal/mol)

| isomer | energy |
|---|---|
| O=C=NC=O | 0.0 |
| N#COC=O | 24.0 |
| [C-]#[N+]OC=O | 81.2 |

| isomer | energy |
|---|---|
| CNCCSC(C)=S | 0.0 |
| CC1SCCN(C)S1 | 2.4 |
| C=CSN(C)CCS | 22.2 |
| C[CH-][S+]1SCCN1C | 40.4 |

| isomer | energy |
|---|---|
| CC(=S)C(=O)C(C)C | 0.0 |
| C=C(S)C(=O)C(C)C | 0.9 |
| CC(=S)C(O)=C(C)C | 4.5 |
| C=C(S)C(O)=C(C)C | 13.3 |
| CC(C)/C(O)=C1\CS1 | 18.7 |
| CC(C)C1=C(S)CO1 | 27.4 |

| isomer | energy |
|---|---|
| CC/N=C(\N)N(C)[SiH3] | 0.0 |
| CC/N=C(/N)N(C)[SiH3] | 5.9 |
| CCN1NC1N(C)[SiH3] | 46.7 |
| CCN([NH-])/C=[N+](/C)[SiH3] | 59.2 |
| CC[N-]N/C=[N+](/C)[SiH3] | 62.1 |
Many of the retail spaces are small and have poorly defined entries and some even have internal pillars and service ducts positioned awkwardly in their front facades.What if the spaces had been designed differently?
What if the development was properly integrated with its neighbouring sites ? What if the storefronts adopted a bolder and more distinguishable façade design?
Perhaps the ground floor could have been initially retained as a single large flexible space and then created into smaller sub-tenancies that were managed and marketed for a mixture of coworking, food and beverage and bespoke retail activities.
The whole space might even have been curated as a contemporary market operating under a single ‘made in Brunswick’ local brand?
Having been in Brunswick for almost 7 years, we have seen new and interesting businesses open up every month – bars, cafés, restaurants, breweries, deli’s, wineshops, coffee roasters, yoga studios etc. Yet with one exception, none have elected to occupy this building.
Unrelated to the page above, a table of results:
<<<
[1,3] hydrogen shift: 25 computed examples (gas phase, electronic energies; closed-shell steps only)

(barrier, reaction energy; kcal/mol)
C#CCC(C)=O | C#CCC(=C)O | 69.9 ± 0.2 | 10.8 ± 0.2
C#CCC(C)=O | C#C/C=C(\C)O | 62.4 ± 0.2 | 5.2 ± 0.2
C/C(=N/C=S)C(C)(C)Cl | C=C(NC=S)C(C)(C)Cl | 65.8 ± 0.6 | -7.1 ± 0.6
CC1=C=C(S)C=N1 | CC1=CC(=S)C=N1 | 19.5 ± 2.1 | -64.2 ± 2.1
C[C@H](S)/C(N)=N/[C@H](N)S | C[C@H](S)/C(N)=N/[C@H]([NH3+])[S-] | 27.9 ± 0.6 | 13.8 ± 0.7
C=C=C=NC(=O)CCl | C=C=C=N/C(O)=C\Cl | 65.8 ± 0.6 | 13.4 ± 0.6
O=C1CCN(F)C1 | OC1=CCN(F)C1 | 77.7 ± 0.5 | 12.5 ± 0.5
O=C1C[C@H]2CC(=S)[C@H]2O1 | O=C1CC2CC(S)=C2O1 | 78.1 ± 0.6 | 16.7 ± 0.6
O=CC([SiH3])/C=C/CCO | O/C=C([SiH3])/C=C/CCO | 60.5 ± 0.6 | 4.2 ± 0.6
C=C(C(C)=O)C(O)O | C=C(O)C(=C)C(O)O | 70.1 ± 0.4 | 12.5 ± 0.3
O=C1ON2[C@H]1[C@@]2(F)Cl | OC1=C2N(O1)C2(F)Cl | 90.4 ± 0.6 | 52.5 ± 0.6
C#CC(C)=O | C#CC(=C)O | 69.1 ± 0.2 | 9.3 ± 0.2
O=CC(=O)C1COC1 | O=CC(O)=C1COC1 | 73.8 ± 0.3 | 2.2 ± 0.3
CC1(C)ONCC1C=O | CC1(C)ONC/C1=C/O | 73.0 ± 0.6 | 7.6 ± 0.6
CC(C)(C)/[O+]=C(\F)CCl | CC(C)(C)[OH+]/C(F)=C/Cl | 74.3 ± 0.7 | 27.1 ± 0.6
C/C=C(/N=O)C(=S)COC | C/C=C(N=O)\C(S)=C/OC | 53.1 ± 0.7 | -3.4 ± 0.7
CC[SiH]1CC/C(=N\N)CO1 | CC[Si@H]1CC[C@@H](N=N)CO1 | 76.0 ± 0.7 | 5.6 ± 0.7
C/N=C(C)/N=N/CC=S | C/N=C(\C)N/N=C\C=S | 51.9 ± 0.6 | -14.2 ± 0.6
O=C1C[C@H]2CC(=S)[C@H]2O1 | OC1=C[C@H]2CC(=S)[C@H]2O1 | 79.0 ± 0.6 | 21.2 ± 0.6
NC(=C=O)/C=N/SCF | N=C(C=O)/C=N/SCF | 84.0 ± 2.1 | -4.4 ± 0.6
CC/C=C(N)\C(C)=C(\N)F | CCCC(=N)/C(C)=C(/N)F | 60.8 ± 0.7 | -5.5 ± 0.7
CC(=O)/C(CCl)=C(\C)S | C=C(O)/C(CCl)=C(\C)S | 66.0 ± 0.7 | 11.3 ± 0.6
CCC(N)(S)NCN | CCC([NH3+])([S-])NCN | 31.3 ± 0.6 | 12.7 ± 0.6
CC1SC1=C=CS | CC1S/C1=C\C=S | 42.8 ± 0.5 | -19.6 ± 0.5
C#COC(C)=O | C#COC(=C)O | 77.9 ± 0.2 | 25.5 ± 0.2
>>>
There are no shortage of opportunities to fill commercial spaces in locations like this. It just takes a bit more patience and imagination than the default solution of subdividing generic space and putting up the for lease signs. A large commercial space such as the Brunswick example lends itself to something creative and inspiring.
Perhaps even something that might need to start its life operating from a low rental base but that can grow and create value for the place over time.